+++
Loss of ammonia, calculated barrier and reaction energy (electronic energies, gas phase; products apart; closed-shell steps only; machine-learned potential, ±0.6 kcal/mol)

barrier, reaction energy in kcal/mol
CN(CO)OCCN | C=CON(C)CO.N | 77.4 | +13.0
C[C@@]1(N)CC[C@@H](P)S1 | CC1=CCC(P)S1.N | 70.7 | +14.8
CC(C)(N)C(F)C#CN | C=C(C)C(F)C#CN.N | 75.2 | +19.7
CC1(N)C=NCC1=O | C=C1C=NCC1=O.N | 69.9 | +13.8
CO[C@@]1(N)[C@H](C)[C@@H](N)[C@]1(N)F | CO[C@@]1(N)C(C)=C[C@]1(N)F.N | 75.1 | +22.7
CC(NN)C(=O)F | CC(=N)C(=O)F.N | 53.1 | -11.9
CN(CCN)C(F)(Cl)C=N | C=CN(C)C(F)(Cl)C=N.N | 67.5 | +11.0
C=C1B(C)C[C@@H](N)[C@@H]1C | C=C1B(C)C=CC1C.N | 50.3 | +9.9
CCOC(/C=N/N)=N/C | CCO/C(C#N)=N/C.N | 60.7 | -15.3
C=C[C@@H](CN)[C@H](Cl)OC | C=CC(=C)C(Cl)OC.N | 61.4 | +11.9
C=C1CNBNC(N)C1 | C=C1CC=NBNC1.N | 55.7 | +25.2
CC(C)(N)/C(F)=C/Cl | C=C(C)/C(F)=C/Cl.N | 72.2 | +14.2


Calculated reactions, lowest barriers found (gas phase, electronic energies; relative to the pair in contact; products in contact; ±0.7 kcal/mol)

reaction, barrier, reaction energy (kcal/mol)
C/C=C1/C=CC=[O+]1.O -> CC(O)C1=[O+]C=CC1 | 36 | 10
C/C=C1/C=CC=[O+]1.O -> C/C=C1/C=CC(O)[OH+]1 | 43 | 20
C#CCOP(=O)([O-])O.CO -> [CH-]=C(COP(=O)(O)O)OC | 36 | 33
C#CCOP(=O)([O-])O.CO -> C#CCOC.O=P([O-])(O)O | 75 | 3
C#CCOP(=O)([O-])O.CO -> C=C=CCO.O=P([O-])(O)O | 76 | -7


Lowest calculated barriers found (gas phase, no zero-point energy; reactants and products apart; closed-shell steps only)

reaction, barrier, reaction energy (kcal/mol)
C=CCPC=C.O=CNC(=S)S -> C=CP/C=C/CC(S)(S)NC=O | 30.4 ± 0.8 | -9.8 ± 0.8
C=CCPC=C.O=CNC(=S)S -> C=CCPC(C)S/C(S)=N/C=O | 31.5 ± 0.8 | -12.6 ± 0.8
C=CCPC=C.O=CNC(=S)S -> C=CP/C=C/CC(O)NC(=S)S | 37.1 ± 0.8 | -10.2 ± 0.8
C=CCPC=C.O=CNC(=S)S -> C=CCPC(C)O/C=N\C(=S)S | 48.3 ± 0.8 | -0.6 ± 0.8
CSN(O)C=O.O=NC#CO -> CSN(O)C(O)C(=C=O)N=O | 0.5 ± 0.8 | -47.8 ± 0.8
CSN(O)C=O.O=NC#CO -> CSN(O)C=O.N#CC(=O)O | 19.6 ± 0.8 | -109.8 ± 0.8
C/C=C(\F)C(CC)CCl -> C=C(CC)/C(F)=C/C.Cl | 61.5 ± 0.6 | 15.3 ± 0.6
C/C=C(\F)C(CC)CCl -> C=C.CC/C(F)=C/CCl | 62.0 ± 0.6 | 27.4 ± 0.6
C/C=C(\F)C(CC)CCl -> C=C.CC/C(F)=C\CCl | 62.5 ± 0.6 | 28.6 ± 0.6
C/C=C(\F)C(CC)CCl -> CC=C=C(CC)CCl.F | 73.3 ± 0.6 | 25.3 ± 0.6
C/C=C(\CC)CC1=CO1 -> C=C(C=O)/C(=C/C)CC | 1.9 ± 0.4 | -72.0 ± 0.4
+++

How many lines above contain "reactions"?

1

Our 21st Century learners require a fit for purpose curriculum which equips them with the knowledge, skills and understanding required to engage in and be a crucial part of the ever-changing world around them. We have been lucky enough to secure funding from the European Commission under the Erasmus+ scheme to research and observe a variety of teaching and learning approaches in countries which are highly placed in the PISA league tables (such as Finland, and Estonia) and countries which have an alternative curriculum unique to them (such as Reggio Emilia in Italy, Hjalli in Iceland and International Baccalaureate in IBO Schools in Denmark, Norway and Slovenia). Our curriculum is tailor-made by staff, governors, parents and children to fit the very best of the models we have researched, into the National Curriculum 2014 to make it an exciting and unique, tailor-made to fit its’ purpose, inquiry based curriculum offering transferable skills for future learning and employment.
We pride ourselves in giving our children the opportunity to develop “a love of learning for life” through our unique, tailor-made, inquiry based curriculum. Our rich indoor and outdoor learning environment encourages children to engage in authentic learning and employ subject knowledge to solve real life problems. Through solid concepts, leading to lines of inquiry and followed by research, projects, activities and visits, our learners acquire skills for life such as problem solving, decision making, critical thinking and reasoning, all of which are transferable for future learning and employment. Our aim is for our children to become independent thinkers and learners who construct and organise knowledge, engage in research, inquiry and analysis in order to communicate effectively and become internationally minded, global citizens.
Providing a curriculum rich in Inquiry based learning allows our children to nurture their talents and passions and take control of their learning. They are driven by both their own curiosity and hunger for learning and their teacher’s ability to provoke their interest by using stimulating resources and artefacts. We intend for our learners to be:
Appreciate their own and others’ cultures, history, values and traditions and be willing to grow from their experiences.
Approach cross-curricular tasks by thinking logically, creatively and critically and able to adapt thinking as they learn through reflection. Make reasoned and ethical decisions as a result.
Learn independently and with others, nurturing curiosity and developing skills for inquiry and research. Foster enthusiasm and sustaining a love of learning throughout life.
Have empathy and show compassion and respect. Make a positive difference in the lives of others and in the world around them.
Communicate ideas confidently and creatively in different ways for different purposes (confident, responsive, respectful) listen carefully to different perspectives.
Approach uncertainty with forethought and determination, exploring new ideas and innovative strategies. Be resourceful and resilient in the face of challenges and change.
Explore knowledge across a range of disciplines. Engage with local and global issues and ideas.
Recognise the interdependence with other people and the world we live in. Understand the importance of balancing our lives – intellectual, physical and emotional – to achieve well being.
Have thoughtful consideration of the world and our own ideas and experiences. Understand our strengths and weaknesses to support our learning and personal development.
Act with integrity and honesty, having a strong sense of fairness and justice. Respect rights and take responsibility for our actions and their consequences.
Through mixed age classes of mainly 2 year groups, our pupils access the National Curriculum 2014. We have a two year rolling programme which is divided into 6 terms, created as a team by our subject leaders to ensure progression in all subjects from year one to year six. Children in reception comply with Early Years Foundation Stage Curriculum (see separate policy) and follow the same principles. Each term is headed with contrasting concepts (eg systems and survival) and a big idea (eg. We need systems for survival). Whole class discussions take place regarding what pupils know already and what they wonder. From this, children construct their lines of inquiry according to their interests and begin their research. Each line of inquiry has a cycle which is covered over approximately 2 weeks. Pupils have opportunity to transfer key knowledge to long term memory through presenting their work at the end of the inquiry cycle. The cycle of inquiry, after being introduced to the big idea, is as follows:
Introduce the THE BIG IDEA (topic title) - Frame the inquiry; make links to curriculum, identify skills required, link concepts to lines of inquiry
- TUNING IN - Generating lines of inquiry - What I know, what I wonder- gather thoughts, generate questions, make connections, provoke learning with tools and resources
- FINDING OUT gathering information, developing research skills, sharing thinking, organising findings,
- SORTING OUT - comprehending, answering questions, revisiting thinking, communicating with others, linking patterns and connections to real life contexts
- REFLECTING AND ACTING Discuss journey so far, pursue further interests, work on presenting findings, refine key facts, present to class new knowledge, skills and understanding
- EVALUATING - apply learning to other contexts, link learning to concepts, reflect on learning journey, assess skills and understanding (peer assessment and teacher assessment)
Inquiry based learning is typical of all our core and foundation subjects along with knowledge and skills led lessons where necessary or preferred. English and Maths lessons have their own dedicated daily time (1 hour) and are heavily knowledge and skills based with inquiry built in to activities and linked to real life contexts (see A Journey into Maths/English).
Science, RE and PE are weekly and both inquiry based and skills based. All other foundation subjects, including RSE are multi-disciplinary (or cross-curricular) and linked to the Big Idea and lines of inquiry. This allows us to develop cultural capital by using a wide range of subject linked vocabulary in the classroom, outside the classroom and on visits (see A journey into Science, RE, PE, geography, history, art and design, design technology, computing, MFL, music). Children work independently or in small groups of mixed abilities and ages, allowing the higher ability to use teaching skills to reinforce their learning and allowing lower ability to learn a variety of skills and learning strategies from their peers. Children with special educational needs and/or disabilities (SEND) are fully included and thrive on the flexibility that the inquiry based curriculum allows them. Children with Education Health Care plans have the support of an adult mediator and their peers.
Our “Big Ideas” are carefully selected by the team of staff and are determined mainly by the content of the National Curriculum. The Big Idea is also linked to at least 2 concepts which allows children the creativity to research their chosen area within the Big idea, this also ensures progression through the year groups. Staff will teach specific skills based lessons where needed to complete coverage of the National Curriculum.
Strategies for promoting good emotional health, wellbeing and resilience are embedded into our curriculum and also addressed explicitly during our Family Values dedicated days. We are a trauma informed school and we use a variety of bespoke packages to address and tackle areas such as anxiety, bereavement. These include a variety of external and in-house music/art/lego therapies, adventure activities, specialised programmes, “A Volcano in my tummy” etc. Growth mindset displays are non-negotiable in classroom environments to promote both academic and emotional resilience. Our nurture groups offer small group and one to one mentoring and focus on overcoming barriers to academic and emotional achievement.
Our Learner Profiles are embedded into our curriculum. We focus on 3 per term and dedicate an induction day at the beginning of each year to focus on inquiry into each of the learner profile Assemblies are linked to learner profiles and intrinsic reward around each profile. British values are incorporated and linked to learner profiles.
Our children are involved in many local initiatives such as Surfers Against Sewage, beach cleans, local village/church shows and competitions, Harvest Festivals and therefore make a positive contribution to their community. They expand their cultural capital to the wider society with their participation in Erasmus Projects at home and abroad with our European partners, they visit countries all over the world via Zoom to engage in exploration, investigation and inquiry with experts (Exploring by the seat of their pants) such as deep sea divers, paleontologists, marine biologists, which has the added bonus of raising their aspirations. Their educational visits are local, national and international and therefore allow them to communicate with others from a variety of cultural and religious backgrounds and gives them opportunities which they would not usually have access to in remote Cornish villages. Annual trips include skiing in Italy, Minack Theatre and local pantomime. All children from year 3 upwards are offered the opportunity to experience residentials, pupil premium subsidies are applied to encourage engagement of children from disadvantaged backgrounds (see Pupil Premium Policy). We have many visitors to school, including from parents to share their expertise in areas such as farming. Visitors include police, lifeguards, firefighters, local church groups and European visitors which allows our children to be appreciative of human creativity and achievement. They participate in two dramatic productions a year, taking to the centre stage in front of the proud community. Our pupils are also involved in choosing their termly topics, budgeting for and contributing to school improvements, contributing to learning consultations with their parents and their teacher and participating in local sporting events/competitions off site.
Homework is generally uploaded to our learning platform, SeeSaw. This meant that during the COVID-19 pandemic children found the transition to online learning much simpler as “Blended Learning” (integrating technology and digital media with face to face school based learning) was something they were already used to. Inquiry and projects are often continued at home and uploaded for the teacher, learning support assistants monitor, assess and offer provocations for further inquiry. The focus of homework at our schools is to reinforce learning and is also an opportunity for parental engagement and family learning.
Outdoor learning is high priority as we see our environment as the third teacher (with pupil and staff). Children engage in forest school and during regular lesson time, the outdoor environment is one of our “zones of trust” where children can choose to learn in all weathers. Our indoor environments are natural with wooden resources as we work towards becoming a plastic-free school. Interactive displays stand out and are used as a living learning resource. All of our learning environments include graphic, digital, written, spoken and physical languages.
Our children are enthusiastic and curious learners who ultimately have a love of learning and therefore behave well and display a good attitude to learning. They enjoy sharing what they have learnt in their presentations, workbooks, learning platforms, assemblies, school productions and annual reports. They make good academic progress during the time they are with us, especially in reading. They also make outstanding progress in their spiritual, moral, social and cultural development; they are confident, resourceful thinkers and researchers who are able to learn both collaboratively and independently and can communicate effectively to achieve their purpose. Through our broad and balanced, inquiry based curriculum and our unique and multi-cultural wider curriculum, they have acquired the transferable skills necessary for success in future learning and employment.
Our summative assessments, along with ongoing peer assessments and teamed with formative end point assessments ensure progression is achieved and particular needs are identified early for intervention. By working collaboratively with other schools, the effectiveness and accuracy of our assessments are quality assured.
Pupils benefit from the international professional development of their teachers and learning support assistants who have observed learning in higher achieving countries and embedded their best practice into our schools. Staff have high expectations of all learners and pupils benefit from the ambitious targets set for them and with them. Subject leaders are highly skilled and as a whole team have designed a curriculum to best suit our learners and achieve the best possible pupil outcomes.
Our children feel safe and protected and able to try new things with a ‘can do’ attitude as they feel well supported by those around them.
Written by Paula Blackburn
January 2020
Updated September 2023
Next review September 2024